Any long time right start users out there care to tell me what they liked or didn’t like about it? Did you supplement?
How about RS1 vs RS2?
How did you do going into prealgebra?
If you stopped early were you behind or ahead in which other program?
We are using A and really like it so far but sometimes I worry that it isn’t good enough….think traditional enough. I don’t want any “new math” or “fuzzy” math or anything like the “common core” every day mathematics. I do want solid conceptual understanding and procedural ability. I also do like the spiral. It is just different so it worries me. My son seems to be doing very well with it but how do you know?
~~~
[1,2] hydrogen shift, calculated (electronic energies, gas phase; closed-shell steps only; ±0.6 kcal/mol)

barrier in kcal/mol
CN1C=C=NC1 | Cn1c[c-][nH+]c1 | 30.9
CC(C)=C1CN=NC(=O)C1 | CC(C)=C1C=[NH+]N=C([O-])C1 | 48.2
C=C(/N=N/P)C(C)O | C=C([N-][NH+]=P)C(C)O | 49.2
CC1(CCl)C=CNO1 | CC1(CCl)C=C[N-][OH+]1 | 54.7
CC1(CCl)C=CNO1 | CC1(CCl)C[C]NO1 | 61.0
CCC1(SC)CN1 | CCC1(SC)[CH-][NH2+]1 | 66.2
~~~
As I understand it, new math is fuzzy on exact answers and uses strange ways to get an answer sometimes. Right Start doesn’t do either. It is solid in my opinion.
My number one recommendation is to not worry about much later down the road, but just pick a curriculum that works for you and your child and stick with it for several years. Consistency usually pays off more than finding an elementary level curriculum that aligns with higher math.
=====
Isomers, calculated energies in kcal/mol (electronic energies, gas phase; best shapes found)

C=NO[Si](C)(C)C  0.0
C[Si](C)(C)/C=N\O  22.2 ± 0.5
C[Si](C)(C)/C=[NH+]/[O-]  31.0 ± 0.5
C[Si](C)(C)CN=O  34.5 ± 0.5

C[C@@H]1CSC(=S)[C@@H]1F  0.0
CC(CS)C(F)=C=S  36.6 ± 0.6
CC(C=[SH+])/C(F)=C/[S-]  68.6 ± 2.1

C=C/C(=N/C)OCCC  0.0
C=C=C(NC)OCCC  23.0 ± 0.6
CCCOC1=C(C)N1C  56.6 ± 0.6

N#C/N=C(\Cl)C1CN1  0.0
C=[NH+][CH-]/C(Cl)=N/C#N  2.8 ± 0.6
N#CN/C(Cl)=C1\CN1  21.3 ± 0.6

CCC(C=N)CN  0.0
CC/C(=C\N)CN  0.5 ± 0.5
CCC1[C@@H](N)[C@@H]1N  10.3 ± 0.5
CCC1(CN)CN1  12.7 ± 0.5

C=CC1=CCC(C)C1  0.0
CC1=CCC[C@@H]2C[C@H]12  5.0 ± 0.3
C=C/C(C)=C/C=C/C  11.8 ± 0.3
C=CC/C=C(\C)C=C  19.3 ± 0.3
C=C=C(C)[C@@H]1C[C@H]1C  36.9 ± 0.3

C1O[C@H]2CN[C@H]2O1  0.0
[C-]#[N+]CCOCO  2.9 ± 0.5
C=N/C=C/OCO  5.2 ± 0.5
OCOC1C=NC1  11.7 ± 0.5

C/N=C1/N(C)CCC1(O)Br  0.0
C/N=C1\[C@@H](O)[C@@H](Br)CN1C  4.2 ± 0.7
CCN(C)/C(=N/C)C(=O)Br  7.8 ± 0.7

CCN1COC(=O)C1C  0.0
C[C@@]12O[C@@H]1CCN2CO  24.8 ± 0.6
CCN1COC(O)=C1C  26.1 ± 0.6
CCN(CO)C(C)=C=O  35.9 ± 0.6

C/N=[N+]1/[SiH2]CCC[C-]1Cl  0.0
C=N/N=C(\Cl)C([SiH3])CC  0.7 ± 0.6
C/N=N\[C@@]1(Cl)CC[C@H]1[SiH3]  22.3 ± 0.6
=====
Back to the text.
I have used RightStart with all of my kids. My oldest is in Pre-Algebra this year and is doing fine. RightStart gave them a wonderful foundation for continuing math. They are all very active boys and we liked how there were fewer worksheets in Levels A and B then increased as the kids developed the coordination and attention span to do more work.
Oldest son– did Level B 1st grade, C in 2nd grade, D in 3rd grade, then switched to an online school for 4th grade where he immediately tested at a 5th grade math level thanks to RightStart. Now for 6th grade he is using Saxon Algebra 1/2 at home and is doing great.
Pasted in at this point: simulation data
+++
Computed reactions, easiest found (gas phase, no zero-point energy; products apart; closed-shell steps only)

**C=C/C(C)=C(\C)C(=C)C(C)C**
→ C=CC(=C)/C(C)=C(\C)C(C)C: ΔE = 2.9 ± 0.4 kcal/mol, barrier 39.5 ± 0.5 kcal/mol
→ C=C(C(=C)C(C)C)/C(C)=C\C: ΔE = -0.4 ± 0.4 kcal/mol, barrier 40.2 ± 0.5 kcal/mol

* * *

**CC[C@@H](N)[C@@](N)(O)CC**
→ CCC(=O)C(N)CC.N: ΔE = 8.2 ± 0.6 kcal/mol, barrier 41.0 ± 0.6 kcal/mol
→ CCC(=N)C(N)CC.O: ΔE = 13.1 ± 0.6 kcal/mol, barrier 55.9 ± 0.6 kcal/mol

* * *

**C/C=C(/N)C#CC(F)=S**
→ C=CC(N)=C=CC(F)=S: ΔE = -1.7 ± 0.6 kcal/mol, barrier 44.9 ± 0.6 kcal/mol
→ C=CC(=[NH2+])C=C=C(F)[S-]: ΔE = 13.9 ± 0.7 kcal/mol, barrier 54.0 ± 0.7 kcal/mol
→ CCC(=N)C#CC(F)=S: ΔE = 0.5 ± 0.6 kcal/mol, barrier 67.3 ± 0.6 kcal/mol
→ C/C=C1/NC1=C=C(F)S: ΔE = 44.8 ± 0.6 kcal/mol, barrier 68.8 ± 0.7 kcal/mol

* * *

**FC1(Cl)CCC1**
→ Cl.FC1=CCC1: ΔE = 24.6 ± 0.4 kcal/mol, barrier 58.6 ± 0.4 kcal/mol
→ ClC1=CCC1.F: ΔE = 19.4 ± 0.4 kcal/mol, barrier 67.9 ± 0.4 kcal/mol
→ FC1(CCl)CC1: ΔE = 8.0 ± 0.4 kcal/mol, barrier 70.4 ± 0.4 kcal/mol
→ C=C.C=C(F)Cl: ΔE = 29.5 ± 0.4 kcal/mol, barrier 72.7 ± 2.0 kcal/mol
→ Cl.F[C@]12C[C@H]1C2: ΔE = 49.9 ± 0.4 kcal/mol, barrier 77.5 ± 0.5 kcal/mol
→ F[C@@H]1CC[C@@H]1Cl: ΔE = 4.1 ± 0.4 kcal/mol, barrier 78.1 ± 0.4 kcal/mol
→ Cl[C@]12C[C@H]1C2.F: ΔE = 40.8 ± 0.4 kcal/mol, barrier 87.3 ± 0.6 kcal/mol

* * *

**CCC/C(=C\NC)C(C)CC**
→ C=C(/C=N/C)C(C)CC.CC: ΔE = 15.8 ± 0.8 kcal/mol, barrier 68.8 ± 0.8 kcal/mol

* * *

**CSC(S)(CS)CBr**
→ CS.S=C(CS)CBr: ΔE = 18.4 ± 0.6 kcal/mol, barrier 32.9 ± 0.6 kcal/mol
→ CSCC(S)(S)CBr: ΔE = -0.3 ± 0.6 kcal/mol, barrier 63.9 ± 0.6 kcal/mol
→ CS.SC/C(S)=C/Br: ΔE = 21.2 ± 0.6 kcal/mol, barrier 64.3 ± 2.1 kcal/mol
→ C=S.CSC(S)CBr: ΔE = 27.4 ± 0.6 kcal/mol, barrier 78.9 ± 0.6 kcal/mol
→ CS.CSC(=S)CBr: ΔE = 12.4 ± 0.6 kcal/mol, barrier 79.8 ± 0.6 kcal/mol
→ CBr.CSC(=S)CS: ΔE = 11.2 ± 0.6 kcal/mol, barrier 81.0 ± 0.6 kcal/mol
→ CSC(S)(S)CCBr: ΔE = 1.1 ± 0.6 kcal/mol, barrier 93.6 ± 0.6 kcal/mol
+++
Middle son– Level A preschool, B in 1st, C in 2nd, D in 3rd, then switched to a different school where he also tested very high in math in 4th grade
Definitely go with RS2 instead of the old RS1! It is laid out much better and has some extra elements that I really appreciated. I used RS1 with my older two kids but needed to switch to RS2 with my third. It is great!
We have used RS2 Levels A and B and are currently in C. We enjoy it! We took about 14 months (year round school) to work through A. We would work through for 4 months and then spend a month playing games and review. My DS was not quite 5 when he started, so slowing down and playing were important. We started B and expected to take 15 months, but after 10 months put the lessons aside and used a Star Wars workbook and the RS games for the next 4 months. Then we went back and finished up B in 4 months. That change was just what my son needed and has an enthusiasm for math he hadn’t before. When we opened C in September he was excited because he wants to learn multiplication and division. So now we need to supplement with more advanced mult., div., and fraction games!
I would stick with RS and don’t be afraid to adjust the pace as needed. I was reassured by other moms here that we have 9 years to do up to 7 levels, so there is time to slow down, supplement or suspend.